Aliens vs. Predator Review

Pasted in at this point: calculated results
<<<
Lowest calculated barriers found (electronic energies, gas phase; reactants and products apart; closed-shell steps only)

COCC(C)(C)C.N

| product | barrier (eV) | reaction energy (eV) | kind |
|---|---|---|---|
| CC(C)(C)CO.CN | 3.46 ± 0.02 | 0.06 ± 0.02 |  |
| CC(C)(C)CN.CO | 3.61 ± 0.02 | 0.12 ± 0.02 |  |

COCC#N.N

| product | barrier (eV) | reaction energy (eV) | kind |
|---|---|---|---|
| CN.N#CCO | 2.31 ± 0.02 | 0.07 ± 0.02 |  |
| COCC(=N)N | 2.33 ± 0.02 | -0.55 ± 0.02 | addition |
| CO.N#CCN | 3.39 ± 0.02 | -0.03 ± 0.02 |  |

COCCC(C)=O.N

| product | barrier (eV) | reaction energy (eV) | kind |
|---|---|---|---|
| COCCC(C)(N)O | 1.52 ± 0.02 | -0.40 ± 0.02 | addition |
| CC(N)=O.CCOC | 3.09 ± 0.02 | -0.41 ± 0.02 |  |
| C.COCCC(N)=O | 3.13 ± 0.02 | -0.57 ± 0.02 |  |
| CC(=O)CCN.CO | 3.54 ± 0.03 | 0.03 ± 0.02 |  |

B.COCCc1ccccc1

| product | barrier (eV) | reaction energy (eV) | kind |
|---|---|---|---|
| B[C@@H]1C=C[C@@H](CCOC)C=C1 | 1.59 ± 0.04 | 0.14 ± 0.03 | addition |
| BC1C=CCC(CCOC)=C1 | 1.65 ± 0.04 | 0.09 ± 0.03 | addition |

B.COCc1ccc(OC)cc1

| product | barrier (eV) | reaction energy (eV) | kind |
|---|---|---|---|
| B[C@@]1(COC)C=C[C@H](OC)C=C1 | 1.36 ± 0.04 | 0.19 ± 0.04 | addition |

B.COCc1ccc(C)cc1

| product | barrier (eV) | reaction energy (eV) | kind |
|---|---|---|---|
| BC1C=C(COC)CC=C1C | 1.51 ± 0.04 | -0.08 ± 0.03 | addition |
| BC1C=C(C)CC=C1COC | 1.57 ± 0.04 | -0.02 ± 0.03 | addition |
>>>
(end of the data)
When three mediocre games are jammed into a single package, the result is still mediocre. That's unfortunate, because Aliens vs. Predator is a game you want to love. It comes from the developer of the beloved first game in the AVP series, and like that game, it features three distinct campaigns with three somewhat differing styles of play. And of course there is the undeniable fact that predators and aliens are awesome, and the idea of controlling them in a game is just as awesome. But concept and nostalgia aren't enough to make Aliens vs. Predator worth playing, though certain moments will make you squirm in delight in spite of the game's noteworthy flaws. Sadly, the sight of the predator as he rips the spine out of his human victims is a short-lived joy because of the general clumsiness that invades almost every aspect of developer Rebellion's newest addition to the franchise. The recycled levels are poorly designed, control issues make playing as the alien a chore rather than a pleasure, and numerous minor defects weigh the whole experience down. Most importantly, Aliens vs. Predator's campaigns just aren't much fun, and while the multiplayer is somewhat better, it's unlikely to be your go-to online shooter.
Aside from its storied history, Aliens vs. Predator's main appeal is its three disparate campaigns, in which you respectively take control of a marine, an alien, and a predator. Each campaign has its strengths and starts well enough. The first two levels of the marine story, which plays as a fairly typical first-person shooter, are dark and creepy, making good use of atmospheric lighting to enhance the tension. Your first encounter with a creepy-crawly xenomorph is properly nerve-racking and will have you searching about in the dark, using your handy motion tracker to try to figure out exactly where it is (while trying to bear with the tracker's incessant beeping). Playing as the alien, your escape from the confines of a laboratory features some good old-fashioned bloody head-chomping, and there is some short-lived fun in crawling all over the walls and ceilings. And the predator offers his own delights. It can be fun to leap from surface to surface while you gaze down at hapless marines as they stroll underneath and you prepare for a gloriously disgusting kill.
But in each campaign, the thrill wears off quickly when you discover that Aliens vs. Predator botches a lot of the basics, and what seems thrilling at first becomes downright tedious as you struggle with poorly designed levels and gawky gameplay. For example, the dark thrills of the first marine levels give way to tedium once you leave the dark behind and enter jungles and temples, which are far less interesting and make shooting the grotesque xenomorphs no different from shooting up raptors in Turok--except that the levels are much more confined and straightforward. Eventually, you'll learn that the same trick in combat dispatches aliens almost every time: block their attack, smash them with a melee attack, and shoot them when they're down. This doesn't work when there are a lot of them, but it gets the job done more often than not. That doesn't mean the marine campaign is a cakewalk; some levels feature annoying choke points or give you too little room to maneuver, which makes certain sections feel more cheap than challenging.

The alien campaign is interesting at first, thanks to a number of cool abilities that are initially fun but ultimately can't compensate for some major mechanical malfunctions. For instance, it seems fun at first to crawl around on walls and ceilings, until the awkward controls suck all the pleasure out of it. You are supposed to hold the right trigger to scamper onto a wall, but in actuality, there's no consistency to wall- and ceiling-climbing. You'll crawl onto some walls and outcroppings willy-nilly whether or not it's what you intended to do. You'll try to activate one of the game's super-picky button prompts and jump onto a wall instead, or wrestle with the controls and camera trying to do something as simple as slither into a vent. You'll eventually learn to wield some control over the alien's fickle movement, but even then, moving around isn't all that enjoyable. You never feel in control of an actual creature; instead, it's as if you are floating just above the ground.

Sadly, the troublesome movement gets in the way of your sneaky attacks. It can be mild fun to get in position above an unsuspecting marine and pounce, but the unwieldy movement and haphazard level design make it much more enjoyable just to stay on the ground. For example, you might try to pounce from a wall onto a passing victim, only for a beam to get in the way and cause you to drop right in front of your enemy without doing a bit of damage. Yet as clunky as it gets, you'll have fun when everything comes together in just the right way. Playing as the alien is all about hit-and-run tactics, speeding close to your prey or ambushing him, and either taking him out with a swipe of your powerful tail or speeding away if the action heats up. Executing a well-planned attack can be fulfilling, though the game doesn't create many such moments, leaving you to make them of your own accord.